Relatório 2023

We present our first Report, about the iPlantForest project:

“Planet, society and economy. This is how we should classify the degree of importance of things, because after all, we live on the planet, we are the focus of the economy, so it doesn’t make sense that we have organized it in the opposite order, economy, society and planet. Without a planet, there is no society, and without society, there is no economy (the market). To guarantee our life on this planet, we have to reforest, recover degraded areas, and this will only be possible with systems and machines. AgTech iPlantForest did exactly that, developed its own system to manage the entire forest planting and management process, and created and built the most efficient machine for planting trees on a global scale, the Forest.Bot. For more information, click here.


Recovery Generation

Our proposal is: recover degraded areas with reforestation and reforest as we educate a new generation. Concrete action and education are our priority and the year 2023 will mark the beginning of this path. We are going through a very difficult period in our country and in the world. A period of denial and ignorance, and now we have to race to catch up caused by the pandemic and the cult of stupidity.We believe that it is possible to reforest with the aim of recovering degraded regions, and still offer an economic alternative for the landowner. All this respecting the environment and specific biomes.We understand that it is necessary to educate the new generation (#GenerationRestoration) with new values and a new order of priorities to guarantee our future on this planet.See how it is possible to reforest on an industrial scale, with quality and creating sustainable economic alternatives, by clicking here.

The New

We will operate in all states of the Legal Amazon: Acre, Amapá, Amazonas, Pará, Rondônia, Roraima and Tocantins, in reforestation projects with native and exotic species to recover degraded areas, and in forestation projects whenever necessary. Thanks to the forest planting machine (@Forest.Bot), developed by our Business Group, we can plant an average of 1,800 trees per hour, with 2 operators. With a larger set of machines, Forest.Bot, we will be able to plant 1 trillion trees in a few years and spending much less resources. Click here and find how.


the hallmark of our business

Is it possible to make a profit and at the same time protect and care for the environment, economically include landowners who have environmental liabilities and prevent criminal logging in forests around the world from continuing in the future? For the iPlantForest Group, yes. Our team has worked for over 38 years in the technology market, creating and developing innovative solutions for companies of all sizes, in Brazil and worldwide. With the forest planting machine, we enter industry 4.0, integrating the forest planting machine, Forest.Bot, with georeferencing, Big Data, Artificial Intelligence, and robotic automation. The iPlantForest Group is part of the low carbon economy and has the definitive solution for carbon sequestration, allowing the planting of forests on an industrial scale with low cost and quality. Find out what we are doing by clicking here.

'''
Ring closure (ring of 5): 6 computed examples (gas phase, electronic energies; closed-shell steps only)

reaction energy, barrier in kcal/mol
C=C=CCCNC → C=C1[CH-]CC[NH+]1C: 22.5 ± 0.5, 28.9 ± 0.5
C=C=C(C=C)SC=C → C=C[C-]1[S+]=CCC1=C: -4.8 ± 2.1, 29.7 ± 0.6
CC/C=C(\F)C(=S)C=N → CCC1[NH+]=CC([S-])=C1F: 5.1 ± 0.6, 31.6 ± 0.6
C=CNC#CC(=O)CO → O=C(CO)C1=[C-][NH+]=CC1: 6.5 ± 0.6, 36.3 ± 0.6
C/C(C#CN)=C(\N)C=O → CC1=C=C(N)C([O-])C1=[NH2+]: 36.2 ± 0.6, 59.9 ± 2.2
C=C=NC#CCl → ClC1=[C-][N+]#CC1: 33.5 ± 0.5, 68.6 ± 2.1
'''


economic, environmental and social

We will present all the detailed data of each project and the economic, environmental and social impacts of each one. To meet them, click here.

with the word

Marcello Guimarães

What are the main challenges of the iPlantForest project? What can we expect from this new Business Group? What is the role of people in building the company? These are some of the questions answered by the chairman of the board of directors, Marcello Guimarães, in short videos of approximately 2 minutes each. Click here, watch and stay on top of the most relevant topics for the iPlantForest project.

Comments, questions or suggestions for our report, please contact [email protected]To access the full report, click here.Also access the Investment Options Reports.